One of our favorite actors is Texan Lane Garrison. Steady, strong of character, and a straight shooter, Garrison’s rise in the films is just like the Texas pioneer story: do good work and get ahead. Which is exactly what he has done in Hollywood…and in his last four films that have been made by Texans. Garrison continues to climb higher heights these days in Mayor of Kingstown on Paramount Plus and on August 30th, in his theatrical film with Luke Wilson and Greg Kinnear, You Gotta Believe. He also appeared in the film, The Iron Orchard about the oil boom days in Texas in the 1940s. Here we get a close-up and personal look at the dynamo who keeps rising to the top.
Three qualities that got me where I am today are…
LANE GARRISON: Qualities that I stand firm on are resilience, tenacity, and faith. Resilient for the roller coaster ride of highs and lows, and being able to endure the good, the bad, and the ugly. Tenacious because when I do hit a low, no matter if it’s by a critic or a flop, I’m going to keep creating when all I hear is no or negative. Being tenacious will set you apart from the herd and eventually you will get that one magical, Yes. Faith for me is the most important quality I have because there are a lot of films I want to do but don’t get to do or am rejected for. It’s my faith in God to trust that whatever that next movie or show is—whether writing it or acting in it, it was the one I was supposed to do for a higher calling that I only understand when it is done. It is also my faith and belief in myself that allows me to be resilient to what most deem impossible.
Easiest career decision I ever made is…
LANE GARRISON: Oddly enough, moving to Texas was the best career decision I ever made. People thought I was crazy for leaving Los Angeles, that I’d never work again but I trusted my gut instinct and my wife’s intuition that this is where we were supposed to raise our children. I left willing to give up on my dream for my family, but every door that was closed in L.A. was opened as big as our state and opened with friendly arms and a smile. My last four films have all been made in Texas, or by Texans.
I chose the film business because…
LANE GARRISON: It’s been magic ever since I was a little boy. I was always fascinated that 500 strangers could get together and laugh, love, cry, feel pain together, be emotionally moved to change their lives for the better. I wanted to inspire other people the way I was inspired.
When I am on a set or location, it never fails that…
LANE GARRISON: I don’t have a football in my hands. I use it to run lines, decompress any pressure, and also meet some of the greatest people from all different walks of life by throwing with them. On the set of Mayor Of Kingstown I actually had Door Dash bring us one from the local sports store. I think the

=====
Isomers, calculated energies in kcal/mol (electronic energies, gas phase; best shapes found; ±0.6 kcal/mol)

| isomer | energy |
|---|---|
| CC[C@@H](F)[C@@]12SCC[C@]1(C)S2 | 0.0 |
| CC[C@@H](F)[C@@]1(S)SCC=C1C | 4.2 |
| CCC(F)C(=S)/C(C)=C\CS | 21.6 |
| C=C[C@](C)(S)C(=S)[C@H](F)CC | 27.9 |

| isomer | energy |
|---|---|
| CC(=O)C/N=N/N=C\F | 0.0 |
| OC/C=C/N=N/N=C\F | 13.7 |
| OC\C=C/N=N/N=C\F | 14.0 |
| F/C=N\N/N=C/C1CO1 | 26.5 |
| F/C=N\N=N\CC1CO1 | 27.7 |
| F/C=N\N/N=C\C1CO1 | 30.6 |

| isomer | energy |
|---|---|
| C[C@H](C#N)C[C@H](C)[Si@@H](C)F | 0.0 |
| C[C@H]1C[C@@](C)(F)C=N[Si@@H]1C | 33.8 |
| C[SiH2][C@@H](C)C[C@@](C)(F)C#N | 55.6 |

| isomer | energy |
|---|---|
| C[C@@H]1C[SiH2]C[Si@@H]1C | 0.0 |
| CCC[SiH2]/C=[SiH]/C | 37.4 |
| C=[SiH]C[SiH2]CCC | 42.8 |
| C=[Si](C)C(C)C[SiH3] | 47.5 |

* * *

Lowest calculated barriers found (electronic energies, gas phase; reactants and products apart; machine-learned potential, ±3 kJ/mol)

# C=C=CN(P)N=C
→ C=C[CH-][N+](=P)N=C: barrier 97 kJ/mol, ΔE = -18 kJ/mol  ([1,4] hydrogen shift)
→ C#N.C=C/C=N/P: barrier 151 kJ/mol, ΔE = -133 kJ/mol  (loss of hydrogen cyanide)
→ C#N.C=C/C=N\P: barrier 164 kJ/mol, ΔE = -121 kJ/mol  (loss of hydrogen cyanide)
→ C=C=C[N-][N+](=C)P: barrier 191 kJ/mol, ΔE = 77 kJ/mol  ([1,2] shift of a group)

# CNSN(C)O.NC(=S)C(=O)O
→ CNSN(C)OC(N)(S)C(=O)O: barrier 144 kJ/mol, ΔE = -20 kJ/mol  (addition)
→ CN(O)SN(C)SC(N)=C(O)O: barrier 149 kJ/mol, ΔE = 54 kJ/mol  (addition)

# BrC1=CCN1.C/N=C(/Cl)C=N
→ C/N=C(/Cl)[C@@H](N)[C@@H]1CN=C1Br: barrier 84 kJ/mol, ΔE = -141 kJ/mol  (addition)
→ C/N=C(/Cl)[C@@H](N)[C@]1(Br)C=CN1: barrier 138 kJ/mol, ΔE = -108 kJ/mol  (addition)
→ C=N[C@@](Cl)(C=N)[C@H]1CN[C@@H]1Br: barrier 140 kJ/mol, ΔE = -140 kJ/mol  (addition)
→ C/N=C(/Cl)C(N)N1CC=C1Br: barrier 170 kJ/mol, ΔE = -84 kJ/mol  (addition)
→ CN[C@@](Cl)(C=N)[C@]1(Br)C=CN1: barrier 171 kJ/mol, ΔE = -86 kJ/mol  (addition)

* * *

Calculated reactions, lowest barriers found (gas phase, electronic energies; products apart; closed-shell steps only; machine-learned potential)

reaction, barrier, reaction energy (eV)
CP1(C)(C)C/C(=C/Cl)O1>>C=P(C)(C)CC(=O)CCl,1.16 ± 0.03,0.35 ± 0.03
CC1(N)CC12CC2>>C=C(N)C1(C)CC1,2.44 ± 0.02,-0.82 ± 0.02
CC1(N)CC12CC2>>C=C1CCC1(C)N,2.59 ± 0.09,-0.74 ± 0.02
CC1(N)CC12CC2>>CC1([NH3+])[CH-]C12CC2,3.10 ± 0.02,3.01 ± 0.02
CC1(N)CC12CC2>>C=C1CC12CC2.N,3.30 ± 0.02,1.20 ± 0.02
CC1(N)CC12CC2>>C.N=C1CC12CC2,4.24 ± 0.09,1.20 ± 0.02
=====

driver who dropped it off at the prison we shoot in was as surprised as the rest of the production who thought I was insane for doing that, but by the end of the shoot everyone on set was throwing it around.
My personal style signifier is…
LANE GARRISON: Boots, jeans, white Hanes T-shirt, and a big Lone Star belt buckle. I’m a Texan so that’s my standard-issue uniform. If it’s a fancy date night with my wife I’ll throw on a sports coat.

The classic movie star style I most identify with is…
LANE GARRISON: James Bond. Custom fitted suit, tieless—but it’s hard to lose the boots.
Classic designer I wish was still designing today is…
LANE GARRISON: The Marlboro Man—I prefer the rugged over the rigid.
If I had to limit my shopping to one neighborhood in one city…
LANE GARRISON: I am from Dallas so I should say Neiman Marcus, but the truth be told, I let my wife do all the shopping. I will say Letty’s in Fort Worth is one place I could lose my wallet in.
How I made my first dollar…
LANE GARRISON: I was 16 when I started working at Richardson Heights Baptist Church…as a janitor during the winter and fall, and during the spring and in summer, I was cutting the property’s grass. The church lot was so big by the time I’d get done around back, it was time to circle back around and cut the front. I think I smelled like grass for the next two years. My first dollar I ever made in the entertainment business was on my very first audition. I booked a commercial for Eastpak backpacks, which was a blessing since I only had $400 to my name and was living at a $ 19-a-night motel in a seedy part of LA.
Last thing I binge/marathon watched…
LANE GARRISON: Mayor Of Kingstown, of course.

Book that left a lasting impression on me…
LANE GARRISON: It happens to be the one that I’m adapting into a limited series and the best book I’ve read ever. Not Between Brothers is an epic novel by one of Texas’ most famous authors, David Marion Wilkinson. The novel at its core is a love story that pits cowboy against Comanche when Texas was still in its infancy. It is a must-read.
On that note, my favorite fiction character is…
LANE GARRISON: That’s a hard toss-up between Pete Mitchell, aka Maverick from Top Gun and Maximus from Gladiator. They both speak to my personality on and off screen.
My real-life hero has got to be…
LANE GARRISON: My wife Mary Kaitlin is my hero. I say that not to score brownie points but because it’s the truth. She pushes me daily to be the best husband, father, and a man of integrity that others can trust and lean on.
First music I bought…
LANE GARRISON: Was a cassette tape and it was Appetite For Destruction by Guns N’ Roses. I was seven years old, and they were 80’s rock gods.

If I could live in a foreign city it would be…
LANE GARRISON: Any city in Greece. Love the food, love the Mediterranean beaches.
What everyone should try in their lifetime is…
LANE GARRISON: To take the risk on whatever that one thing they’ve always dreamed about doing but have been too scared to do. It is better to die trying than to die without purpose.
If I could compete in an Olympic sport, or create a new one, it would be…
LANE GARRISON: My winter Olympic sport would be Super-G downhill skiing which is one of my favorite things in the world to do. Strap on the skis and fly down a mountain at warp speed is exhilarating. My Summer Olympic sport would be playing on the U.S. golf team…or being the shortest point guard for the Men’s basketball and leading them to another gold medal. If I could create an event they’d have good old-fashioned grid-iron American football. I’m pretty sure the entire U.S. team would be made up of Texans.

If I weren’t doing what I do I would be a…
LANE GARRISON: Member of a Special Forces unit for the United States military. Those guys are the real heroes who allow me to sit here comfortably and freely write out these answers. Thank you to our military and first responders!
My hidden talent that most people might not guess is…
LANE GARRISON: I can throw a pro football 65 yards and change a dirty diaper with only one hand. I think the diaper change takes more talent because I’m a Texan…playing football is in our DNA.
If I had a superpower, I’d want it to be…
LANE GARRISON: Is there any other greater superpower than the ability to fly like Superman? I’d spend my lunch breaks on remote beaches around the globe and fly right back to work.
A simple way to get people to laugh is easy. Just…

LANE GARRISON: Invite them to my house during dinner time so they can watch me scrambling while trying to manage three screaming toddler terrorists.
A phrase I might overuse would be…
LANE GARRISON: Coincidences are God’s way of staying anonymous. I say it quite often because I believe it to be true. In fact, I use that quote in my next film, You Gotta Believe, which comes out in theaters August 30th.
My motto? Easy. It is..
LANE GARRISON: Pray and pursue life with purpose and passion. You are alive for a reason so figure out what that reason is and do it…no excuses.

In my fridge, you will always find…
LANE GARRISON: Whataburger ketchup and Ranch.
Favorite scent these days is (because)…
LANE GARRISON: Flower Bomb, the perfume my wife wears.
The handsome essential you’d have to pry out of my cold, dead hands is…
LANE GARRISON: A razor. I’m OCD about being clean-shaven.
A celebrity I would prank phone call and what I would ask them is…
LANE GARRISON: Chris Nolan or Martin Scorsese. I’d pretend to be a casting director and tell them both they’ve got to cast Lane Garrison in their next film.

An artist whose work I would like to collect is…

(calculated results from elsewhere)
____________
Easiest reactions found, calculated (electronic energies, gas phase; closed-shell steps only)

product, barrier, reaction energy (kJ/mol)

CN[C@@H]1COC[C@H](C)[C@H]1C
CN[C@H](C)[C@H](C)[C@@H](C)C=O	396 ± 9	5 ± 3
C/N=C/[C@H](C)[C@@H](C)COC	447 ± 3	63 ± 3


Isomers by computed energy, kcal/mol (electronic energies, gas phase; best shapes found)

COC(=O)C1(C)CC1 < COC1=C(C)CCO1 < COCCC(C)=C=O
0.0, 15.9 ± 0.3, 23.6 ± 0.3

---

NNP[C@]1(O)[C@@H](C(N)=O)[C@H]1N < N=C[C@]1(O)[C@@H]([C@@H](N)O)P1NN < N=CC(O)(/C=C(/N)O)PNN
0.0, 10.8 ± 0.8, 11.8 ± 0.8

---

CC1=C2C(=S)S[C@@H]2N[C@H]1C < C=C(C=C=S)C(C)NC=S < C=C1C(=C=S)[C@H](S)N[C@H]1C < C=C1C(=C=S)[C@H]([S-])[NH2+][C@H]1C < C=C(C#C[S-])C(C)/[NH+]=C/S
0.0, 5.0 ± 0.7, 7.8 ± 0.7, 27.3 ± 0.7, 49.2 ± 0.7

---

C=CC[C@H]1C=C[C@H](C)C1 < C=C1C[C@H](C)[C@H]2[C@H](C)[C@@H]12 < C=CCC(/C=C\C)=C/C < C=C[C@H]1[C@@H](C)[C@@H]1/C=C\C < C=CCC(C)C=C=CC
0.0, 0.8 ± 0.4, 13.7 ± 0.4, 20.1 ± 0.4, 26.7 ± 0.4

---

CC(C)(Cl)C(C)(F)CP < CC(C)(C)C(F)(Cl)CP < CC(C)(C)C(F)(P)CCl < CC(C)(C)C(P)(Cl)CF
0.0, 1.1 ± 0.6, 8.5 ± 0.6, 9.3 ± 0.6

---

C[C@H]1COCN[C@H]1Cl < C=C(C)C(Cl)NCO < CCCOC/N=C/Cl
0.0, 9.0 ± 0.6, 17.2 ± 0.6


Calculated start, saddle point and product (electronic energies, gas phase; from a machine-learned potential, ±0.6 kcal/mol)

C[C@]1(Cl)[C@H]2CCN21 → CC1=NCCC1Cl

Reactant (Å):
C -1.606 -0.205 1.508
C -0.592 -0.398 0.420
Cl -0.669 -2.040 -0.246
C 0.685 0.311 0.505
C 1.613 -0.010 -0.649
C 0.456 0.369 -1.589
N -0.455 0.753 -0.457
H -1.429 -0.904 2.321
H -2.606 -0.366 1.113
H -1.538 0.815 1.882
H 0.939 0.885 1.386
H 1.978 -1.035 -0.684
H 2.447 0.680 -0.716
H 0.655 1.253 -2.186
H 0.044 -0.418 -2.216

Transition state (Å), 22 kcal/mol above it:
C -1.638 0.066 1.443
C -0.593 -0.104 0.387
Cl -0.758 -2.186 -0.052
C 0.799 -0.054 0.648
C 1.574 0.062 -0.606
C 0.438 0.304 -1.604
N -0.690 0.652 -0.757
H -1.441 -0.594 2.282
H -2.612 -0.171 1.028
H -1.639 1.105 1.777
H 1.224 -0.019 1.645
H 2.216 -0.808 -0.765
H 2.216 0.944 -0.577
H 0.644 1.104 -2.308
H 0.182 -0.609 -2.150

Product (Å), at -42 kcal/mol:
C -1.671 0.319 1.422
C -0.660 0.180 0.339
Cl 0.460 -2.240 0.723
C 0.693 -0.455 0.586
C 1.452 -0.073 -0.672
C 0.320 0.194 -1.672
N -0.861 0.533 -0.869
H -1.865 -0.652 1.877
H -2.593 0.726 1.021
H -1.297 0.977 2.208
H 1.165 -0.156 1.517
H 2.163 -0.831 -0.987
H 1.993 0.855 -0.475
H 0.543 1.004 -2.362
H 0.077 -0.690 -2.265

Bond lengths, start to saddle to product (Å; atoms in order): C2-Cl3 1.77, 2.14, 2.69; C4-N7 1.56, 2.17, 2.35; Cl3-C4 2.81, 2.73, 1.80


SCCCCC#CCl → ClC1[C-]2CCCC[S+]21

Reactant (Å):
S 1.020 -0.226 2.843
C 0.849 -1.444 1.506
C 0.583 -0.846 0.132
C -0.810 -0.254 -0.003
C -1.070 0.341 -1.389
C -0.287 1.553 -1.636
C 0.353 2.564 -1.786
Cl 1.220 3.935 -2.002
H -0.278 0.067 2.966
H 1.797 -1.979 1.510
H 0.075 -2.160 1.779
H 0.711 -1.636 -0.614
H 1.328 -0.078 -0.080
H -1.559 -1.024 0.186
H -0.952 0.527 0.747
H -0.839 -0.399 -2.158
H -2.129 0.585 -1.492

Transition state (Å), 57 kcal/mol above it:
S 1.764 0.775 1.328
C 0.865 -0.782 1.441
C 0.376 -1.390 0.132
C -0.946 -0.820 -0.394
C -0.835 0.310 -1.436
C -0.400 1.634 -0.994
C 0.256 2.044 0.096
Cl 1.091 3.566 0.171
H -0.249 1.761 1.032
H 1.599 -1.448 1.901
H 0.040 -0.693 2.150
H 0.232 -2.459 0.308
H 1.159 -1.298 -0.623
H -1.510 -1.621 -0.874
H -1.561 -0.477 0.441
H -0.092 0.020 -2.191
H -1.777 0.405 -1.978

Product (Å), at 20 kcal/mol:
S 1.580 0.906 0.380
C 0.990 -0.637 1.189
C 0.256 -1.520 0.189
C -0.935 -0.822 -0.463
C -0.505 0.300 -1.414
C 0.324 1.426 -0.839
____________
-- end --

LANE GARRISON: George W. Bush. I think having a President’s paintings hanging in your home would strike up quite the conversation.
My favorite beverage these days is…
LANE GARRISON: Texas’ own 1877 lime-flavored Mineral Water.
On my tombstone, it will likely say…
LANE GARRISON: Loving husband, father, and a man who gave life all he had…and then some!
My perfect day would end…
LANE GARRISON: Watching the sunset on the beach with my family…and then the kids passing out and letting us sleep through the night.